Deakin University

Specialist surgical training in Papua New Guinea: the outcomes after 10 years

journal contribution
posted on 2006-10-01, 00:00 authored by I Kevau, David WattersDavid Watters
Surgical training commenced in 1975, the year that Papua New Guinea (PNG) gained independence. The training involves a 4-year programme leading to a Master of Medicine (MMed), awarded by the University of Papua New Guinea. In the past 30 years just over 50 general surgeons have graduated. There have also been 9 graduates in the area of ear nose and throat, 10 in ophthalmology and 2 in oral surgery. The subspecialization of general surgeons began in 1994 with four trainees, two orthopaedic, one head and neck and one urological. The model used was to develop specialist skills over 2-3 years only qualified (MMed) general surgeons so that their ability to carry out general surgical procedures and work in a remote hospital was not lost. The different specialties required different balances of in-country and out-of-country training depending on the local ability to provide training in PNG. An important sponsor has been the PNG National Department of Health, which has funded the training posts by using existing general surgical positions and covering the loss of manpower while surgeons are training overseas, sometimes for up to 2 years. Medical education and tertiary health service projects, funded by Aus-Aid, have also contributed significantly to the teaching and training. These projects have provided visiting specialists to teach and hospital attachments for national surgeons to train in Australasia. Various individual surgeons and their specialist societies in Australasia have also provided invaluable support. Three surgeons have been recipients of the Rowan Nicks scholarship. Twelve surgeons have been awarded a specialist diploma and a further five are in training. The posting of national specialist surgeons to Port Moresby has resulted in all modules of the General surgery MMed programme being taught by Papua New Guineans, which would have been hard to imagine back in 1993. The MMed is now a sustainable programme and can be provided without external support. National surgeons carry out a wide range of specialist procedures, formerly carried out only by visiting teams. They are also able to make outreach visits within PNG and specialist visits to neighbouring Pacific Island countries.



ANZ journal of surgery






Milton, Qld.







Publication classification

C1.1 Refereed article in a scholarly journal

Copyright notice

2006, Royal Australasian College of Surgeons





To do:
How many lines further down contain "hydrogen"?

Input:
+++
Calculated reactions, lowest barriers found (gas phase, no zero-point energy; reactants and products apart; ±0.03 eV)

reaction, barrier, reaction energy (eV)
FCOCS.N/C(Cl)=C(\F)Cl>>F.F/C(Cl)=C(/Cl)NCOCS,2.02,-0.02
FCOCS.N/C(Cl)=C(\F)Cl>>N[C@](Cl)(CF)[C@](F)(Cl)OCS,3.80,-1.20

* * *

Calculated barriers for different R in [R]C(O)CC(C)=O ([1,3] hydrogen shift) (gas phase, no zero-point energy; closed-shell steps only; lowest routes found; ±0.5 kcal/mol)

R = difluoromethyl: CC(=O)CC(O)C(F)F → C/C(O)=C/C(O)C(F)F

barrier, kcal/mol
CC(=O)CC(O)N(C)C → C/C(O)=C/C(O)N(C)C: 70
CC(=O)CC(O)C(F)F → C/C(O)=C/C(O)C(F)F: 71
CC(=O)CC(O)NC(C)=O → CC(=O)NC(O)/C=C(/C)O: 71
CC(=O)CC(O)[SiH3] → C/C(O)=C/C(O)[SiH3]: 71
CC(=O)CC(O)Cl → C/C(O)=C/C(O)Cl: 72
CC(=O)CC(O)C(C)C → C/C(O)=C/C(O)C(C)C: 72
CC(=O)CC(O)F → C/C(O)=C/C(O)F: 72
CC(=O)CC(O)C1CC1 → C/C(O)=C/C(O)C1CC1: 73
CC(=O)CC(O)C(N)=O → C/C(O)=C/C(O)C(N)=O: 76
+++

Result:
1